The Victim Mentality!

An Electronic Mental Health Newsletter from Joel I. Kimmel, Ph.D., P.A. & Associates
                                                        Volume 16, Number 4

Since the pandemic, the number of people with a victim mentality has increased. People with this self-perception view themselves as powerless due to events in their lives over which they think they have little control. These events include increased costs of almost everything, the war in Ukraine, the constant fear of getting Covid, political decisions, fearmongering from news outlets, and increased crime.

The piece is interrupted here by calculated results:
~~~
Calculated reaction energies (gas phase, electronic energies; products apart; ±0.5 kcal/mol)

product, reaction energy (kcal/mol)

C[SiH2]C#CO
C[SiH]=C=C=O.[H][H]	21
C.O=C=C=[SiH2]	18
C[SiH]=C=CO	11
C[SiH2]C=C=O	-31
O/C=C1/C[SiH2]1	11
C=[SiH]C#CO.[H][H]	57

* * *

Calculated relative energies of isomers, kJ/mol (electronic energies, gas phase; best shapes found)

C=C(OC)/C(C)=C/C#N < C=C1OCC1(C)CC#N < C[C@@]12CO[C@]1(C)[C@@H]2C#N < C=C1OCC1(C)C=C=N < C#CC(C)(C=C=N)CO < C#COC/C(C)=C\C=N
0, 21 ± 3, 71 ± 3, 133 ± 3, 175 ± 3, 208 ± 3

CCC1NOC(C)=C(C=O)O1 < C=C(O/N=C/CC)C(=O)CO < C=C(O/N=C\CC)C(=O)CO < C=C(O/N=C/CC)/C(O)=C\O < C=C1ONC(CC)O/C1=C/O < C=C(ON/C=C\C)/C(O)=C\O < C=C=C(C=O)OC(CC)NO
0, 20 ± 3, 22 ± 3, 64 ± 3, 69 ± 3, 119 ± 3, 145 ± 3

C=CCC(=O)SP < C=C1CC(SP)O1 < C1[C@@H]2O[C@]13C[PH2]3S2
0, 98 ± 2, 352 ± 2

C/N=C\COC(C)(C)F < CN1CC1OC(C)(C)F < C=CN(C)OC(C)(C)F
0, 41 ± 3, 115 ± 3

C=C1CCCC1CC < C=CC/C(C)=C/CC < C/C=C\[C@@]1(C)C[C@H]1C < CC[C@@H]1C[C@H]2C[C@@]12C
0, 67 ± 1, 87 ± 1, 107 ± 1

C/N=C/C=C(\C)Cl < C=C(Cl)/C=C/NC < C=C(Cl)C/C=N/C < C=C(Cl)/C=C\NC < CNC1C=C(Cl)C1
0, 10 ± 2, 20 ± 2, 22 ± 2, 75 ± 2

* * *

Computed reactant, transition state and product (electronic energies, gas phase; machine-learned potential, ±0.014 eV)

CC(=O)C1CCOC1 → C=C(O)C1CCOC1 ([1,3] hydrogen shift)

Start (Å)
C 1.17 -1.67 0.49
C 0.66 -1.23 -0.86
O 0.87 -1.89 -1.86
C -0.12 0.06 -0.93
C -1.37 0.05 -0.02
C -1.22 1.32 0.81
O 0.18 1.51 0.93
C 0.69 1.25 -0.36
H 1.23 -0.85 1.20
H 2.14 -2.15 0.36
H 0.49 -2.42 0.89
H -0.38 0.23 -1.97
H -2.29 0.03 -0.60
H -1.37 -0.83 0.63
H -1.67 2.17 0.29
H -1.64 1.25 1.81
H 0.55 2.13 -1.01
H 1.76 1.05 -0.27

Saddle point (Å), 2.97 eV above the start
C 1.21 -1.67 0.64
C 0.68 -1.18 -0.58
O 1.07 -1.94 -1.54
C -0.11 0.05 -0.86
C -1.42 0.12 -0.04
C -1.26 1.40 0.79
O 0.14 1.58 0.91
C 0.66 1.29 -0.36
H 1.37 -1.01 1.49
H 1.79 -2.33 -0.56
H 0.79 -2.64 0.90
H -0.28 0.10 -1.93
H -2.30 0.14 -0.68
H -1.50 -0.75 0.62
H -1.70 2.25 0.27
H -1.68 1.33 1.79
H 0.49 2.12 -1.05
H 1.74 1.13 -0.26

Product (Å), 0.56 eV from the start
C 1.07 -1.59 0.80
C 0.68 -1.25 -0.43
O 0.91 -2.01 -1.54
C -0.05 0.02 -0.78
C -1.41 0.18 -0.04
C -1.23 1.45 0.79
O 0.17 1.61 0.94
C 0.71 1.28 -0.33
H 0.86 -0.93 1.63
H 1.39 -2.80 -1.27
H 1.61 -2.51 0.99
H -0.19 0.02 -1.86
H -2.24 0.26 -0.74
H -1.58 -0.68 0.60
H -1.64 2.32 0.26
H -1.67 1.40 1.78
H 0.52 2.10 -1.03
H 1.78 1.13 -0.22

Bond lengths, start to saddle to product (Å; atoms in order): C1-H10 1.09, 1.49, 2.42; O3-H10 2.57, 1.28, 0.96
~~~

Many people have given up and resigned themselves to feeling helpless which eventually leads to anxiety and depression. Some think that since there is little they can do, why bother? The victim mentality is learned based on past and current events in people’s lives. Because it has been learned, it can be unlearned leading to more positive outcomes in life.

Our April e-Letter is about The Victim Mentality! Dr. Kimmel’s blog is about Zoo Miami and can be found in the blog section of our website.

We hope you find the enclosed information helpful and interesting. We also thank you for reading our e-Letters and for the numerous positive and compassionate comments we have received.

KimmelPsychology has provided a monthly E-Letter for over 16 years, which is educational, informative, and helpful. Topics change every month, but the format remains the same; brief information about the topic as well as suggestions for improvement. You are invited to email your thoughts to Dr. Kimmel at [email protected].

Make sure to read the latest blog addition here.


In response to the mental health crisis in our society, we have:

  • added hours to our therapists’ schedules so that more patients can be seen
  • posted more helpful articles on our Facebook and LinkedIn pages to support those who benefit from reading about mental health
  • a psychiatrist on staff for diagnoses and medications
  • a life transformation coach to assist in adjustment to life changes such as grief and loss
  • a school psychologist who works with children to support them through any learning or emotional difficulties and can provide educational evaluations
    We practice telehealth and have also returned to safe, in-office visits. We can be reached by calling our office at 954 755-2885 or by going to the Our Staff page on our website,

    The Victim Mentality!

                                                       (Photo by mart-production)

    Life is full of good events and not-so-good events. This happens to all people. But some people claim that they always have not-so-good events, and it is never their fault. Bad things just seem to happen to them. They have no power over these events and if something can go wrong, it will. These people tend to constantly blame events or other people for what goes wrong in their lives. These people have what is called a victim mentality.

    Victimhood often comes from past traumatic events in a person’s life. But it can become part of their identity. They are not born perceiving themselves as a victim. Rather, it is a learned behavior that somehow gets reinforced with attention or sympathy from others. It can eventually become an ineffective defense mechanism to deal with other adverse situations in their lives. But it can be unlearned and replaced with better, more adaptive coping skills.

    Signs of having a victim mentality include:

  • thinking that bad things happen to you and will keep happening
  • blaming others for problems in your life
  • thinking that the world and life in general are against you
  • having a negative attitude and feeling stuck in your life
  • perceiving others as out to get or harm you
  • being friendly with others who complain about their lives
  • feeling powerless and having difficulty coping
    Over time, this negative thinking gets reinforced and weakens any positive thinking or behaviors. Resilience deteriorates and the ability to bounce back from adversity suffers. Irrational thinking can lead to self-sabotage which only strengthens the victim mentality.
    Irrational beliefs that accompany the victim mentality include:

  • If I didn’t have bad luck, I would have no luck at all.
  • Everything that happens to me is always bad.
  • I can’t do anything about it so why try?
  • No one really cares about me.
    People with a victim mentality often derive certain benefits. They have no accountability and consequently, have no responsibility for what happens to them. They often get sympathy and attention from caring friends and relatives. They may seek help from others and when they get it, they may feel a sense of validation. They may also avoid taking any risks as they believe they will fail anyway.

    To overcome the victim mentality, it is important to first identify whether you do have this way of thinking. If you blame others, think things will always go wrong, and that you will never win, there is a good chance you have this mentality. Make a commitment to taking responsibility for your actions and surround yourself with people who support you. Take small risks and reward yourself for success. Practice self-care and self-love by engaging in enjoyable and nurturing activities. Read articles and books about the victim mentality in order to educate yourself about what you can do to overcome this way of thinking. Consider entering therapy with an experienced therapist who can not only support you but challenge you.

    We offer the following information and as referred to below, victim refers to those with a victim mentality and not as a result of a crime or situation:

    When you complain, you make yourself into a victim. When you speak out, you are in your power. So, change the situation by taking action or by speaking out if necessary or possible; leave the situation or accept it. All else is madness…. Eckhart Tolle


    • The victim mentality refers to people who constantly blame others or situations for their problems but may or may not be actual victims of crime or accidents
    • People with a victim mentality develop a negative view of life; feel powerless, expect things to go wrong, and don’t have control over what happens to them
    • It is a learned way of thinking that becomes part of the victim’s identity, but it can be changed through unlearning
    • Choosing to be a victim is often an ineffective defense mechanism against harmful situations
    • Victims claim that what happens to them is not their fault but the fault of others
    • They always seem to complain about the bad things that happen to them and refuse to take responsibility for what they might have done
    • People with a victim mentality have often suffered a trauma with no effective ways of coping and thus, develop a very negative view of life
    • There are three major beliefs to the victim mentality:
    • Bad things have happened and will keep happening
    • Other people or situations are to blame
    • Once a victim, always a victim so making changes will fail; why try?
    • Characteristics of people with a victim mentality include:
    • Avoiding responsibility and not taking accountability
    • Not looking for possible solutions and not accepting help from others
    • Believing they do not have the power to change things so why bother
    • Having negative self-talk and sabotaging themselves
    • Are lacking in self-confidence and therefore self-sabotage
    • Benefits of having a victim mentality include:
    • having no accountability
    • getting attention and sympathy from others
    • avoiding taking any risks
    • attracting people who want to help them
    • having less responsibility
    • People who try to help victims or convince them otherwise are often rejected


    • Since the victim mentality is learned, it can be unlearned
    • If you have a victim mentality, recognize that you must take responsibility for your life and try different situations
    • Acknowledge your successes to overcome feelings of powerlessness
    • Be compassionate to yourself and practice self-care and self-love
    • Avoid labeling yourself and set boundaries
    • Read books/articles and learn as much as you can about the victim mentality
    • Seek professional help to challenge and change beliefs about being a victim

The text is interrupted here by a data listing:
____________
[R]CCO[N+](=O)[O-]: calculated barriers for 29 substituents R (gas phase, no zero-point energy; closed-shell steps only; lowest routes found; machine-learned potential)

R = isopropenyl: C=C(C)CCO[N+](=O)[O-] → C=C(C)CC=O.O=NO

barrier, kcal/mol
N#Cc1ccc(CCO[N+](=O)[O-])cc1 → N#Cc1ccc(CC=O)cc1.O=NO: 45.5 ± 1.0
C=CCCCO[N+](=O)[O-] → C=CCCC=O.O=NO: 45.9 ± 0.7
O=[N+]([O-])OCCC1CC1 → O=CCC1CC1.O=NO: 45.9 ± 0.7
CCCCO[N+](=O)[O-] → CCCC=O.O=NO: 46.2 ± 0.6
O=[N+]([O-])OCCc1ccc(C(F)(F)F)cc1 → O=CCc1ccc(C(F)(F)F)cc1.O=NO: 45.8 ± 1.2
O=CCCO[N+](=O)[O-] → O=CCC=O.O=NO: 46.0 ± 0.6
COCCCO[N+](=O)[O-] → COCCC=O.O=NO: 45.8 ± 0.7
O=[N+]([O-])OCCOc1ccccc1 → O=CCOc1ccccc1.O=NO: 45.5 ± 1.0
O=[N+]([O-])OCCCc1ccccc1 → O=CCCc1ccccc1.O=NO: 47.0 ± 1.0
NCCCO[N+](=O)[O-] → NCCC=O.O=NO: 44.0 ± 0.6
O=[N+]([O-])OCCC1CCC1 → O=CCC1CCC1.O=NO: 46.3 ± 0.7
COC(=O)CCO[N+](=O)[O-] → COC(=O)CC=O.O=NO: 46.3 ± 0.8
O=[N+]([O-])CCO[N+](=O)[O-] → O=CC[N+](=O)[O-].O=NO: 46.0 ± 0.6
NC(=O)CCO[N+](=O)[O-] → NC(=O)CC=O.O=NO: 44.8 ± 0.7
CC(=O)OCCO[N+](=O)[O-] → CC(=O)OCC=O.O=NO: 46.5 ± 0.8
CS(=O)(=O)CCO[N+](=O)[O-] → CS(=O)(=O)CC=O.O=NO: 45.8 ± 0.8
O=[N+]([O-])OCCc1ccncc1 → O=CCc1ccncc1.O=NO: 45.6 ± 0.9
C#CCCCO[N+](=O)[O-] → C#CCCC=O.O=NO: 46.7 ± 0.7
O=[N+]([O-])OCCS → O=CCS.O=NO: 45.6 ± 0.5
CN(C)CCO[N+](=O)[O-] → CN(C)CC=O.O=NO: 44.7 ± 0.6
O=[N+]([O-])OCCB(O)O → O=CCB(O)O.O=NO: 44.1 ± 0.7
CC(C)(C)CCO[N+](=O)[O-] → CC(C)(C)CC=O.O=NO: 47.9 ± 0.7
C=C(C)CCO[N+](=O)[O-] → C=C(C)CC=O.O=NO: 45.4 ± 0.7
O=[N+]([O-])OCCc1ccc(F)cc1 → O=CCc1ccc(F)cc1.O=NO: 45.8 ± 1.0
O=[N+]([O-])OCCc1ccco1 → O=CCc1ccco1.O=NO: 47.1 ± 0.8
O=[N+]([O-])OCC[SiH3] → O=CC[SiH3].O=NO: 46.0 ± 0.5
O=[N+]([O-])OCCCF → O=CCCF.O=NO: 46.3 ± 0.6
Nc1ccc(CCO[N+](=O)[O-])cc1 → Nc1ccc(CC=O)cc1.O=NO: 46.2 ± 1.0
O=[N+]([O-])OCCC(F)F → O=CCC(F)F.O=NO: 46.1 ± 0.7

* * *

Computed reactions, easiest found (electronic energies, gas phase; products apart; machine-learned potential, ±0.016 eV)

Start: C=CC(C)(O)OC(C)C
→ C=CC(C)=O.CC(C)O: Ea = 1.80 eV   energy change 0.34 eV
→ C/C=C(/C)O.CC(C)=O: Ea = 2.06 eV   energy change 0.09 eV  (loss of acetone)
→ C=CC(=C)O.CC(C)O: Ea = 2.80 eV   energy change 0.76 eV
→ CC(C)O[C@@]1(C)O[C@@H]1C: Ea = 3.09 eV   energy change 0.42 eV
→ C=C.CC(=O)OC(C)C: Ea = 3.30 eV   energy change -0.11 eV  (loss of ethylene)
→ C.C=CC(=O)OC(C)C: Ea = 3.42 eV   energy change -0.30 eV  (loss of methane)
→ CC/C=C(/C)O.CC=O: Ea = 4.08 eV   energy change 0.40 eV  (loss of acetaldehyde)

* * *

Computed reactions, easiest found (electronic energies, gas phase; reactants and products apart; from a machine-learned potential)

# C#CCCCCC=N

| product | barrier (kcal/mol) | reaction energy (kcal/mol) |
|---|---|---|
| NC1C=C=CCCC1 | 46 ± 1 | -1 ± 1 |
| C=C=C.C=CCC=N | 60 ± 1 | 25 ± 1 |
| C=C1CC1CCC=N | 105 ± 1 | 5 ± 1 |
| C#CCCCC.C#N | 108 ± 2 | 9 ± 1 |
| C#C.C=CCCC=N | 114 ± 1 | 28 ± 1 |

# CC(=S)OCS.CCNP(C)O

| product | barrier (kcal/mol) | reaction energy (kcal/mol) |
|---|---|---|
| CCN(C(C)=S)P(C)O.OCS | 46 ± 1 | -3 ± 1 |
| CC(=S)C(C)NP(C)O.OCS | 81 ± 1 | 4 ± 1 |

# C=C(Cl)C(C)=S.CC1(C=N)C=N1

| product | barrier (kcal/mol) | reaction energy (kcal/mol) |
|---|---|---|
| CC1=C(Cl)CN[C@@H]([C@@]2(C)C=N2)S1 | 9 ± 1 | -34 ± 1 |
| CC1=C(Cl)C[C@@H]([C@]2(C)C=N2)NS1 | 17 ± 1 | -30 ± 1 |
____________


    Call us at 954 755-2885 or email us at [email protected]

    Joel I. Kimmel, Ph.D. P.A. and Associates
    5551 N University Drive, Suite 202
    Coral Springs FL 33067

    As always, we are interested in your thoughts. If you would like to respond to this e-Letter, email me your comments at [email protected] and I will publish them next month.

    Till May…